He lost all control at her words. He reared, withdrawing and slamming back into her, the man entirely subsumed in the animal. All he was, all he could feel was his cock conquering her pussy, making her his mate for now, forever.

He bowed over her and bit into the back of her neck, holding her hips still so that he could plow into her over and over again until he felt her shudder under him, contracting around him. She moaned, low and lost, as she came, and he knelt up then, never stopping, never slowing, pounding as she trembled beneath him until he threw back his head and roared his own release into the night.

The stars whirled above them as he slowly sank back over her, panting, wondering if he’d ever again regain his humanity.

Or if he’d lost it forever to this woman.

Chapter Seventeen

Now, though a bull’s visage may be wild and beastly, its eyes are quite beautiful. Ariadne saw a soft brown eye, large and liquid, surrounded by thick lashes and filled with pain. In that moment she forgot fear of the monster and felt only pity. Instead of fleeing, she knelt by his side and began to bind his wounds, and as she did, she wondered what had become of Theseus, for surely it was he who had hurt the monster…

—From The Minotaur

Lily woke late the next morning with a feeling of both elation and dread. Elation because she would see Apollo again. She knew now that their liaison would by necessity be short. Soon she’d have to go back to her own life and he to his—wherever that was. Aristocrats and average persons could not permanently join—at least not happily. Their worlds were too different, the imbalance of power between highborn and low simply too great. Even if he cared for her in some way, Apollo would have to wed a lady of his own rank one day. Lily hadn’t the heart to be a mistress. But knowing that their time together was finite made it all the sweeter. She vowed to enjoy every minute left to her.

But her anticipation at seeing Apollo again was tempered by a feeling of dread. At a house party there was no way she could avoid Richard forever.

She pushed the second thought aside, however, and made sure to walk down to luncheon with Moll.

All the guests were gathered there, it seemed, for it was quite late—nearly one of the clock—and well past the time a working person might break his fast. Of course working people didn’t stay awake dancing past dawn, either.

Three large tables had been set up to accommodate so many at once and footmen were moving swiftly, bringing coffeepots and plates of cold meats, coddled eggs, and rolls. Lily saw Apollo almost at once and shared a secret smile with him. Then she glanced around and found Richard, sitting next to a pleasant-looking woman who had to be his wife.

Lily felt nothing but pity for her.

She ducked her head and marched determinedly with Moll toward a table holding John, the Warners, and, unfortunately, her brother. But it was on the opposite side of the room from Richard and that, at least, made it the best choice. When she glanced up again, Apollo was frowning thoughtfully at him.

<<<
Easiest reactions found, calculated (electronic energies, gas phase; products apart, ions in contact)

{
  "reactant": "COC[OH+]CSC",
  "reactions_kj_mol": [
    {
      "product": "COC[S+](C)CO",
      "reaction_energy": -73,
      "barrier": 25,
      "error": 2,
      "type": "[1,3] shift of a group"
    },
    {
      "product": "COCOC[SH+]C",
      "reaction_energy": -43,
      "barrier": 68,
      "error": 2,
      "type": "[1,3] hydrogen shift"
    },
    {
      "product": "C=O.C[S+](C)CO",
      "reaction_energy": -101,
      "barrier": 211,
      "error": 2,
      "type": "loss of formaldehyde"
    },
    {
      "product": "C=O.C[OH+]CSC",
      "reaction_energy": 24,
      "barrier": 241,
      "error": 2,
      "type": "loss of formaldehyde"
    }
  ]
}


{
  "reactant": "CC(=N)NC1CCS1",
  "reactions_kj_mol": [
    {
      "product": "CC(=N)/N=C/CCS",
      "reaction_energy": 14,
      "barrier": 167,
      "error": 2
    },
    {
      "product": "C=C.CC(=N)NC=S",
      "reaction_energy": 80,
      "barrier": 237,
      "error": 9,
      "type": "retro-[2+2] cycloaddition"
    },
    {
      "product": "CC#N.NC1CCS1",
      "reaction_energy": 42,
      "barrier": 282,
      "error": 2
    },
    {
      "product": "CCS/C=N/C(C)=N",
      "reaction_energy": -4,
      "barrier": 390,
      "error": 2
    },
    {
      "product": "CCS/C=N\\C(C)=N",
      "reaction_energy": 8,
      "barrier": 396,
      "error": 2
    }
  ]
}


{
  "reactant": "N#COC1(F)OCCN1N",
  "reactions_kj_mol": [
    {
      "product": "N#CNN1CCOC1(O)F",
      "reaction_energy": -40,
      "barrier": 187,
      "error": 3
    },
    {
      "product": "N=C1NN2CCOC2(F)O1",
      "reaction_energy": -92,
      "barrier": 252,
      "error": 3
    }
  ]
}
>>>

Damn. The man was much too perceptive.

“Miss Bennet,” lovely Mr. Warner exclaimed as they approached. He rose at once, followed more slowly by Edwin and John. “And Miss Goodfellow. What a splendid accomplishment your production was last night. Mrs. Warner and I enjoyed ourselves enormously. And you must be very proud of your brother, for I understand he is the playwright.” He turned and beamed at Edwin, who, for once, seemed a bit taken aback by the approbation.

“Indeed,” John said. “Mr. Stump is well known in the theater community for the intelligence and wit of his plays. I’ve acted in two myself.”

“How wonderful,” exclaimed little Mrs. Warner. “You are very talented, Mr. Stump. I vow I would not be able to write a single line, let alone five entire acts.”

Lily met her brother’s eyes and saw a shadow of guilt there. She really ought to be used to seeing him lauded for her own work. Still, it hurt, just the tiniest bit, like a pinched heart.

An odd look came over Edwin’s narrow face and suddenly he threw wide his arms. “Gentlepeople! Might I have your ears!”

s rather cool and if she hadn’t just been running and then dancing, it might’ve been too cold, but as it was, the night chill was rather nice on her overheated skin.

“Careful,” he whispered as her slippered feet trod on grass. “We’ve left the pavement behind.”

She closed her eyes a moment and when she opened them again, she looked up. “Oh, the stars.”

She could see him now—or at least his silhouette.

He tilted his head back. “They’re rather nice tonight.”

They walked in silence for a bit, the music wafting behind them, and then a sort of wall seemed to loom ahead.

“What is it?” she asked.

He paused for a moment and she knew—she wasn’t sure how, but she knew—he was smiling. “A maze.”

PERHAPS APOLLO WAS mad to bring a girl to see a maze at night, but somehow it’d seemed exactly the right thing to do.

“Come on,” he said to her, pulling her hand.